NeurIPS 2020

Generalised Bayesian Filtering via Sequential Monte Carlo

Review 1

Summary and Contributions: This paper considers an extension of the traditional general hidden Markov model (HMM) to the setting of misspecified likelihoods. The authors utilise the "general Bayesian inference" (GBI) framework to essentially extend the standard HMM to the setting where there is a mismatch between the model's likelihood function and the data generating mechanism. The typical approach for inferring the latent process from an HMM is to use a particle filter (i.e sequential Monte Carlo), which is also the approach taken here, albeit within the GBI framework, which results in two proposed algorithms, based on the beta divergence and which extend two traditional particle filter algorithms (bootstrap (BPF) and auxiliary (APF) particle filters). The authors provide supporting theory to show that their \beta-BPF convergences to the GBI posterior and a CLT result also holds. The paper has a simulation study which covers three models to assess the validity of their approach compared to standard bootstrap/auxiliary particle filtering algorithms.

Strengths: - This is a new contribution to HMMs and the SMC literature and I am not aware of similar work in this area being published which makes it novel. - A nice feature of this work is that when the likelihood is misspecified, e.g. the data are Student-t distributed rather than Gaussian, the user does not need to know the correct data generating distribution as the annealing aspect of \beta creates a simple way to use a robust likelihood function. - The paper offers a simple way of choosing the \beta parameter using the predictive distribution. - The paper offers some supporting theory and clear empirical evidence of the validity of their methodology. - I believe that the paper would be of interest to the NeurIPS community.

Weaknesses: - The authors choose to select \beta based on predictive accuracy. This is sensible, but what other approaches could also be used? What about model fit? And does it make sense to consider predictive accuracy on a separate training dataset? In the SMC community, people usually care more about the efficiency with which you can calculate the likelihood function (in order to estimate the parameters with particle MCMC), the accuracy of the filtered distribution, or ESS. Predictive accuracy is usually not a primary accuracy criterion so does it make sense to select \beta with this metric? From the simulation study, it appears that using predictive accuracy works well, but also seems to be consistently sub-optimal. Do you know why this is the case? - It's nice to see some supporting theoretical results for this work, but it seems to me that the results are just the standard convergence and CLT results that already exist in the particle filtering literature, but replacing \pi() with \pi^\beta(). It's not too surprising that these results hold for fixed \beta as your interest is now in estabashling convergence to \pi^beta rather than \pi, but is there any novelty in these results? The authors have clarified in their rebuttal that their results are given to demonstrate that existing work fits into their setting. - As discussed in Section 2.2, we are usually interested in \pi(\phi), but this GBI approach gives us \pi^\beta(\phi). Why are we interested in this quantity given that we don't really know what \beta equals? - The notation for \beta is a little counterintuitive, it states (in Section 2.1) that lim_{\beta->0}G^\beta()=g(), but in Section 3.2 it states "small values of \beta temper the likelihood," so you'd naturally think that \beta->1 would return to the original g_t(). Additionally, if the posterior is \pi^\beta(), then it would seem more natural (in terms of notation) that beta=1 would give you the original \pi(). You could probably change the notation so that beta->1 returns to the original posterior, but this might go against the convention in the GBI literature. In any case, I would suggest that the authors think a little bit about whether they can make the notation more intuitive for the reader. - The results all show how the \beta-BPF works in the setting of contaminated data, it would have been interesting to see the method applied in the non-contaminated setting. In other words, running Section 5.1 under the standard linear Gaussian setting and seeing if this method correctly infers that \beta is close to zero and still displays a high level of accuracy. I think this is quite important because the authors are suggesting that this is a "general" method that does not require the user to correctly specify the likelihood function, but what if the user does correctly specify the likelihood function? - The paper claims that the GBI framework (applied within the HMM setting) addresses the issue of model specification. However, it appears that what is being addressed is actually a restricted version of model specification. This approach handles situations where there are outliers in the data, but what if the data generating mechanism is a Gamma, or skewed-Normal distribution but the model likelihood is Gaussian? It appears that the \beta parameter acts to anneal the posterior, but is this not equivalent to increasing the variance in the Gaussian observation models considered in the experiments section? - It's interesting that parameter estimation is not considered. Given that there's a mismatch between the data generating mechanism and the model's likelihood function, it would mean that the parameters would be incorrectly estimated. However, would the estimated parameters not to some extent compensate for the misspecification (i.e. inflated variance parameter) and would this perhaps not lead to improved NMSE and EC?

Correctness: - To the best of my understanding, the paper is correct in its methodology and theory. The empirical results also appear correct, however, I have not run the code to confirm this, but I believe that the results are what you would expect to see from this work. - I couldn't find a proof of Corollary 1 in the Supplementary Material. If this result is trivial then it should be stated in the paper, or the proof referenced in other work.

What follows is simulation data that someone left in the page.
<<<
Computed reactions, easiest found (gas phase, no zero-point energy; reactants and products apart; machine-learned potential, ±0.7 kcal/mol)

Reactant: CC1OCP1.S=C=CCCl
Product: CC1=PCO1.S/C=C/CCl
Barrier: 22.2 kcal/mol
Reaction energy: -12.7 kcal/mol

Reactant: CC1OCP1.S=C=CCCl
Product: CC1OCP1S/C=C\CCl
Barrier: 27.4 kcal/mol
Reaction energy: -39.8 kcal/mol
>>>

Clarity: The paper is clear and very well-written. Sections 1 and 2 gave a good overview of existing work in this area and provided the necessary background information and notation needed to explain the authors' original contribution in Section 3.

Relation to Prior Work: The authors clearly outline in Section 1 how this work compares to similar work already available in the literature. The authors also empirically compare their method against competing approaches.

Reproducibility: Yes

Additional Feedback: - In Section 3.2 there is a short discussion about the integral in (9). It is stated that the integral can be solved analytically if g_t() is in the exponential family. For the experiments considered in Section 5 it appears that this is the case. However, the more interesting case is when this cannot be calculated analytically and it is noted in the paper that this can be estimated unbiasedly using the Poisson estimator. It would be useful if the authors could give some examples of popular HMM models where an approximation for (9) is required, e.g. what about stochastic volatility models? - In Section 5.3 it is stated that "..with known hyperparameters..." How are these known if the data is real and not simulated from a model? Small typos: Line 119 on page 3 - xbar_{t-1} should be xbar_t. Line 173 on page 5 - Typo "...can be seen as a standard SMC methods...." Line 243 on page 6 - Typo "...100x smaller that the Kalman...."

Review 2

Summary and Contributions: This work provides a generalised filtering framework based on Generalized Bayesian Inference (GBI) and Sequential Monte Carlo (SMC), specifically targeted to observation likelihood misspecification in general state-space Hidden Markov Models (HMMs). The proposed approach leverages: - GBI to accommodate more robust losses (to handle likelihood misspecification) - SMC methods to compute (generalized) filtering approximate densities The paper's contributions are: - A novel and useful Generalized SMC framework for robust filtering in the presence of likelihood misspecification - Theoretical guarantees on the convergence of the SMC-based posterior to the generalized posterior - Solid empirical evidence (synthetic scenarios and real-world data) of the benefits of the proposed approach

Strengths: The main strengths of the presented work are: - The proposal of simple, efficient and generalizable algorithms ($\beta$-BPF and $\beta$-APF) for robust filtering in the presence of likelihood misspecification - Providing posterior SMC converge guarantees for generalized posteriors based on the $\beta$ divergence. - Solid evidence of performance gains of $\beta$-PFs when compared to standard robust algorithms (on a variety of contamination settings).

Weaknesses: Some weaknesses/limitations of this work are: - The proposed method is not addressing the more general "problem of inference under full model misspecification": it only accounts for likelihood misspecification. In their rebuttal, the authors agree to change their terminology, as they "indeed focus on likelihood misspecification although the GBI framework of Bissiri, et. al. can in principle be used more widely, which we have now also highlighted." - The evaluation section could be slightly strengthen with some additional comparisons (see specific suggestions below). In their rebuttal, the authors have provided further evidence of their algorithm's performance, which I suggest they include in the updated manuscript (or clearly refer to, if left in appendix).

Correctness: The claims of this work are both based on theoretical and empirical evidence: - The posterior convergence guarantees are provided in Section 4, where the generalized filter is analyzed by accommodating the $\beta$-divergence based generalized likelihoods into classical SMC analysis - The empirical evaluation provided in Section 5 (based on 2 simulated yet challenging scenarios, and a real-world GP-based regression task) is sound: With the first two, the authors clearly convey the benefits of their proposed $\beta$ divergence based particle filtering: it provides robust inference in the presence of additive outliers. The real-data based GP regression showcases that the proposed $\beta$-PF outperforms other non-robust methods in the presence of outliers. In their rebuttal, the authors have addressed several of the proposed experiments, which I encourage them to include in the updated manuscript (or appendix): - What is the performance of a $\beta$-PF in the absence of outliers? As per results in their rebuttal, the performance depends on the used $\beta$ parameter, but their predictive selection finds moderate $\beta$ with near optimal performance. - How do the $\beta$-PFs compare to an "oracle"-PF that has knowledge of the true outlier model? The authors provide in their rebuttal evidence of how their predictive selection algorithms finds $\beta$ values leading to near optimal performance. - How do the $\beta$-PFs perform under other misspecified likelihood models: e.g., multiplicative noise, or other misspecified non-linear likelihood functions. The authors have clarified in their rebuttal that "more complex likelihood and contamination in the form of an asymmetric, multiplicative noise model was presented in Appendix D due to space constraints" (which I had previously missed). I encourage the authors to emphasize these results, either by promoting them to the updated manuscript or more clearly stating the relevance of this additional (non-additive) experiment

Clarity: The paper is very well written, it is very easy to read and follow. The authors provide thorough descriptions of the state-of-the art, their proposed method and the theoretical and empirical evidence to support their claims. These are some minor comments the authors should revise and correct, e.g.,: Line 22: "is the filtering distributions" -> "the filtering distributions" Line 155: "misspecitfied models" -> "misspecified models" Line 207: Add reference for "the Wilcoxon signed-rank test".

Relation to Prior Work: The authors have clearly presented the state of the art of the two key elements of their proposal (GBI and SMC), and have clearly stated their contribution: "a generalised filtering framework based on GBI, which tackles likelihood misspecification in general state-space HMMs."

Reproducibility: Yes

Additional Feedback:

Review 3

[simulation data, not part of this text]
____________
Computed barriers and reaction energies (gas phase, electronic energies; reactants and products apart; closed-shell steps only)

reactant: CC(C=S)C=[NH:3].O/C=C/C[C:2]#[CH:1]
product: CC(C=S)/C=[N:3]/[CH:1]=[CH:2]/C/C=C/O
bonds: broken N3-H4; formed C1-N3, C2-H4
barrier: 348 ± 4 kJ/mol
reaction energy: -152 ± 4 kJ/mol

* * *

reactant: CC(=N)C(=[CH2:1])[CH3:2].CN(P1NS1)[C:4](C)=[CH2:3]
product: CC(=N)C([CH2:1][C:4](C)(N(C)P1NS1)[CH3:3])=[CH2:2]
bonds: broken C2-H5; formed C1-C4, H5-C3
barrier: 188 ± 4 kJ/mol
reaction energy: -70 ± 4 kJ/mol

* * *

reactant: C1N[C@@H](C[C@@H:2]([OH:1])[Br:3])P1
product: C1NC(C[CH:2]=[O:1])P1.[BrH:3]
bonds: broken O1-H4, C2-Br3; formed Br3-H4
barrier: 109 ± 3 kJ/mol
reaction energy: 52 ± 2 kJ/mol

reactant: O[C@@H](Br)[CH2:1][C@H:2]1PC[NH:3]1
product: OC(Br)/[CH:1]=[CH:2]/PC[NH2:3]
bonds: broken C1-H4, C2-N3; formed N3-H4
barrier: 255 ± 3 kJ/mol
reaction energy: -8 ± 2 kJ/mol

reactant: O[C@@H](Br)C[C@@H:1]1[NH:2][CH2:3][PH:4]1
product: OC(Br)C[CH:1]=[PH:4].[NH:2]=[CH2:3]
bonds: broken C1-N2, C3-P4
barrier: 264 ± 9 kJ/mol
reaction energy: 90 ± 2 kJ/mol

* * *

reactant: C/C(=C(\Br)O[NH:2]C)[BH:1]C
product: CC1=C(Br)O[NH+:2](C)[BH-:1]1C
bonds: formed B1-N2
barrier: 35 ± 3 kJ/mol
reaction energy: -92 ± 3 kJ/mol

reactant: CB/[C:1](C)=C(/Br)[O:2][NH:3][CH3:4]
product: CB[CH:1](C)C(Br)=[O:2].[NH:3]=[CH2:4]
bonds: broken O2-N3, C4-H5; formed C1-H5
barrier: 83 ± 3 kJ/mol
reaction energy: -146 ± 3 kJ/mol

reactant: CB/[C:1](C)=C(/Br)[O:2][NH:3]C
product: CB[C:1](C)(C(Br)=[O:2])[NH:3]C
bonds: broken O2-N3; formed C1-N3
barrier: 111 ± 9 kJ/mol
reaction energy: -211 ± 3 kJ/mol

reactant: CB/[C:1](C)=C(/Br)[O:2][NH:3][CH3:4]
product: CB[C:1](C)(C(Br)=[O:2])[CH2:4][NH2:3]
bonds: broken O2-N3, C4-H5; formed C1-C4, N3-H5
barrier: 176 ± 3 kJ/mol
reaction energy: -236 ± 3 kJ/mol

* * *

reactant: NSO[C:1](Br)(N=[C:2]=O)[CH:3]1[CH2:4][CH2:5]1
product: NSO/[C:1](Br)=N/[C:2](=O)[CH2:5][CH:3]=[CH2:4]
bonds: broken C1-C3, C4-C5; formed C2-C5
barrier: 226 ± 3 kJ/mol
reaction energy: 8 ± 3 kJ/mol

reactant: O=C=NC(Br)(C1CC1)[O:3][S:2][NH2:1]
product: O=C=NC(Br)(C1CC1)[OH:3].[NH:1]=[S:2]
bonds: broken N1-H4, S2-O3; formed O3-H4
barrier: 267 ± 3 kJ/mol
reaction energy: 135 ± 9 kJ/mol

* * *

reactant: CNC(=O)[C@H:1]1[O:2][N:3]1[C@@](C)(P)Cl
product: CNC(=O)[C:1](=[O:2])[NH:3]C(C)(P)Cl
bonds: broken C1-H4, O2-N3; formed N3-H4
barrier: 153 ± 9 kJ/mol
reaction energy: -296 ± 3 kJ/mol

reactant: CNC(=O)[C@H]1[O:1][N:2]1[C@:3](C)(Cl)[PH2:4]
product: CNC(=O)C([O:1][PH2:4])/[N:2]=[C:3](\C)Cl
bonds: broken O1-N2, C3-P4; formed O1-P4
barrier: 170 ± 3 kJ/mol
reaction energy: -229 ± 3 kJ/mol

reactant: CNC(=O)[C@H]1ON1[C@:1](P)([CH3:2])[Cl:3]
product: CNC(=O)C1ON1[C:1](P)=[CH2:2].[ClH:3]
bonds: broken C1-Cl3, C2-H4; formed Cl3-H4
barrier: 188 ± 3 kJ/mol
reaction energy: 63 ± 3 kJ/mol

* * *

reactant: CC1=N[CH:1](F)[CH:2]=C1
product: CC1=C[CH2:2][C:1](F)=N1
bonds: broken C1-H3; formed C2-H3
barrier: 131 ± 2 kJ/mol
reaction energy: -23 ± 2 kJ/mol

reactant: CC1=[N:1][CH:2](F)C=C1
product: Cc1cc[c:2](F)[nH:1]1
bonds: broken C2-H3; formed N1-H3
barrier: 167 ± 2 kJ/mol
reaction energy: -45 ± 2 kJ/mol

reactant: CC1=N[CH:1]([F:2])[CH:3]=C1
product: CC1=C[CH:3]([F:2])[CH:1]=N1
bonds: broken C1-F2; formed F2-C3
barrier: 197 ± 2 kJ/mol
reaction energy: 29 ± 2 kJ/mol

reactant: FC1C=CC([CH3:1])=[N:2]1
product: FC1C=CC(=[CH2:1])[NH:2]1
bonds: broken C1-H3; formed N2-H3
barrier: 303 ± 2 kJ/mol
reaction energy: 1 ± 2 kJ/mol
____________

Summary and Contributions: The paper proposes a slight variation of the particle filter based ideas from Bissiri et. al. The idea is to account for uncertainties in the way the measurements are modelled by using a "more forgiving” distribution. This alters the algorithms slightly. The application in mind is a usual the hidden Markov model, which is indeed an important and highly useful model class. Straightforward adaptations of existing convergence results are provided.

Strengths: The paper in concerned with an important model class. The approach is theoretically well grounded.

Weaknesses: The main weakness of this work is due to its very limited novelty. The idea basically boils down to making use of a distribution with broader support in order to deal with uncertainty in the measurements, which is a rather standard approach for this case.

Correctness: The paper appears to be correct.

Clarity: The paper is well written and very easy to follow.

Relation to Prior Work: Yes. The amount of literature on this topic is massive, but I think that the authors have made a decent job in selecting relevant references.

Reproducibility: Yes

Additional Feedback:

Review 4

Summary and Contributions: The authors state that propose a new particle method for making inference in state space models "under likelihood misspecification".

Strengths: The paper is well-written and quite clear. The topic is relevant for the relevance to the NeurIPS community.

Weaknesses: In my opinion, the degree of novelty is very low. Related works (in my opinion) with the same goal or very related, are completely ignored.

Correctness: The material seems technically sound.

Clarity: The paper is well-written. This is main strength point.

Relation to Prior Work: In my opinion, the expression "....under likelihood misspecification" is very related to the "model selection" problem, and the "estimation of static parameters" in a dynamical model. In this sense, the state-of-the-art study is very poor; for instance, - N. Chopin, P. E. Jacob, O. Papaspiliopoulos. SMC2: an efficient algorithm for sequential analysis of state-space models. arXiv:1101.1528, 2013. - Dan Crisan, Joaquin Miguez. Nested particle filters for online parameter estimation in discrete-time state-space Markov models, arXiv:1308.1883, 2013. - L. Martino, J. Read, V. Elvira, F. Louzada, Cooperative Parallel Particle Filters for on-Line Model Selection and Applications to Urban Mobility, Digital Signal Processing Vol. 60, pp. 172-185, 2017. - I. Urteaga, M. F. Bugallo, and P. M. Djuric. Sequential Monte Carlo methods under model uncertainty, IEEE Statistical Signal Processing Workshop (SSP), pages 15, 2016. - C. M. Carvalho, M. S. Johannes, H. F. Lopes, and N. G. Polson. Particle Learning and Smoothing. Statist. Sci., Volume 25, Number 1 (2010), 88-106.

(simulation data from elsewhere)
+++
Computed reactions, easiest found (gas phase, no zero-point energy; reactants and products apart; closed-shell steps only; machine-learned potential)

reaction, reaction energy, barrier (kJ/mol)
N#CCC1C=COC1>>C=C=N.c1ccoc1  +133 ± 2  251 ± 2
N#CCC1C=COC1>>C/C(=C\C=O)CC#N  -7 ± 2  283 ± 2
N#CCC1C=COC1>>N#CCC/C=C\C=O  +1 ± 2  327 ± 2
N#CCC1C=COC1>>N#CC[C-]1C=C[OH+]C1  +317 ± 2  355 ± 2
N#CCC1C=COC1>>N=C=CC1C=COC1  +115 ± 2  397 ± 2
N#CCC1C=COC1>>C=CC(C=O)CC#N  +11 ± 2  425 ± 9
N#CCC1C=COC1>>C1=C[C@H]2COC[C@H]2N=1  +315 ± 9  450 ± 9
C=CCC(C)(CC)PC>>C=C(CC)PC.C=CC  +87 ± 3  240 ± 3
C=CCC(C)(CC)PC>>C/C=C(\C)PC.C=CC  +79 ± 3  248 ± 3
C=CCC(C)(CC)PC>>C=CC.CC/C(C)=P/C  +78 ± 3  304 ± 9
C=CCC(C)(CC)PC>>CCC(C)(PC)C1CC1  +24 ± 3  315 ± 9
C=CCC(C)(CC)PC>>CCC1(C)CCCP1C  -99 ± 3  339 ± 3
C=CCC(C)(CC)PC>>C.C=CC/C(CC)=P\C  +71 ± 3  364 ± 9
C=CCC(C)(CC)PC>>CC[C@]1(C)C[C@H](C)CP1  -86 ± 3  377 ± 3
N#CC1C=COC1>>N#C[C@H]1C[C@H]1C=O  +18 ± 2  250 ± 2
N#CC1C=COC1>>N#C[C@H]1C[C@@H]1C=O  +11 ± 2  255 ± 2
N#CC1C=COC1>>N#CC1[CH-][O+]=CC1  +199 ± 2  284 ± 2
N#CC1C=COC1>>C/C(C#N)=C\C=O  -13 ± 2  293 ± 2
N#CC1C=COC1>>N#C[C-]1C=C[OH+]C1  +277 ± 2  321 ± 2
CC1=NCN=C1.N=COCO>>Cc1c[nH]cn1.N=COCO  -60 ± 3  119 ± 3
CC1=NCN=C1.N=COCO>>CC1(NCOCO)C=NC=N1  +6 ± 3  182 ± 3
CC1=NCN=C1.N=COCO>>CC1=NCNC1/N=C\OCO  -5 ± 3  222 ± 3

-----

Easiest reactions found, calculated (electronic energies, gas phase; products apart)

reaction, barrier, reaction energy (eV)
C=C/C=C/OCC=C -> C=CCC(C=C)C=O | 1.33 ± 0.01 | -0.55 ± 0.01
C=C/C=C/OCC=C -> C=CCOC1C=CC1 | 1.79 ± 0.01 | +0.62 ± 0.01
C=C/C=C/OCC=C -> C=CCC/C=C\C=O | 2.10 ± 0.09 | -0.64 ± 0.01
C=C/C=C/OCC=C -> C=CC.C=CC=C=O | 2.17 ± 0.01 | +0.25 ± 0.01
C=C/C=C/OCC=C -> C=C[CH-]/[O+]=C\CC=C | 2.54 ± 0.01 | +1.84 ± 0.02
C=C/C=C/OCC=C -> C=C=C.C=CCC=O | 2.72 ± 0.01 | +0.98 ± 0.01
C=C/C=C/OCC=C -> C=CC1=COCC1C | 3.96 ± 0.02 | -0.93 ± 0.01
C=C/C=C/OCC=C -> C=C[C@@H]1O[C@H]1/C=C/C | 4.04 ± 0.01 | +0.11 ± 0.01
C=C/C=C/OCC=C -> C=C[C@@H]1O[C@@H]1/C=C/C | 4.14 ± 0.01 | +0.14 ± 0.01
C#CC/C=C/OCC(=C)CN -> C#CCC(C=O)CC(=C)CN | 1.43 ± 0.03 | -0.76 ± 0.03
C#CC/C=C/OCC(=C)CN -> C=C(CN)COC1C=CC=C1 | 2.94 ± 0.03 | -1.15 ± 0.03
C#CC/C=C/OCC(=C)CN -> C#C[C@@H]1C[C@H]1OCC(=C)CN | 3.27 ± 0.03 | +0.32 ± 0.03
C#CC/C=C/OCC(=C)CN -> C#COCC(=C)CN.C=C=C | 3.57 ± 0.03 | +1.99 ± 0.03
C=C(F)CO/C=C/c1ccc(N)cc1 -> C=C(F)CC(C=O)c1ccc(N)cc1 | 1.31 ± 0.04 | -0.76 ± 0.04
C=CCO/C=C\S -> C=CCC(S)C=O | 1.46 ± 0.02 | -0.76 ± 0.02
C=CCO/C=C\S -> S=CC1CCCO1 | 1.72 ± 0.02 | -0.77 ± 0.02
C=C(CO/C=C\[SiH3])N(C)C -> C=C(CC([SiH3])C=O)N(C)C | 1.47 ± 0.03 | -0.77 ± 0.03
C=C(CO/C=C\[SiH3])N(C)C -> CN(C)C1=COCC([SiH3])C1 | 3.18 ± 0.03 | -0.67 ± 0.03
C=CCO/C=C\SC -> C=CCC(C=O)SC | 1.33 ± 0.02 | -0.84 ± 0.02
C=CCO/C=C\SC -> C=CC.CSC=C=O | 2.12 ± 0.02 | +0.13 ± 0.02
C=CCO/C=C\SC -> C=C=C.CSCC=O | 2.59 ± 0.03 | +0.69 ± 0.02
C=CCO/C=C\SC -> CSCC1C=CCO1 | 3.83 ± 0.03 | -0.81 ± 0.02
C=COCC(=C)C(C)=O -> C=C(CCC=O)C(C)=O | 1.32 ± 0.02 | -0.81 ± 0.02
C=COCC(=C)C(C)=O -> C=C1COCCOC1=C | 2.82 ± 0.02 | +0.33 ± 0.02
C=COCC(=C)C(C)=O -> C#C.C=C(CO)C(C)=O | 3.69 ± 0.02 | +1.40 ± 0.02
C=C([SiH3])CO/C=C\SC -> C=C([SiH3])CC(C=O)SC | 1.35 ± 0.03 | -0.77 ± 0.03
C=C([SiH3])CO/C=C\SC -> C=C(C)[SiH3].CSC=C=O | 2.15 ± 0.03 | +0.19 ± 0.03
+++

Reproducibility: Yes

Additional Feedback: The response of the authors helps me to understand the paper. This is a good work, in my opinion. ------------ The paper is well-written but, as I said above, my main concerns is the degree of novelty and the fact the authors ignore related works. Your problem can be easily solved considering parallel particle filtering each one addressing a different models or, similarly, as suggested in I. Urteaga, M. F. Bugallo, and P. M. Djuric. Sequential Monte Carlo methods under model uncertainty, IEEE Statistical Signal Processing Workshop (SSP), pages 15, 2016. See the other related references above.